Dear [NAME]

Re: Manifesto for Muscle: Six steps to fight muscle-wasting conditions

I am writing to you as a constituent of [CONSTITUENCY NAME] and as a supporter of Muscular Dystrophy UK regarding the part I hope you will play, if elected on the 7th May, in the fight against muscle-wasting conditions.

[You could include some more personal details here, for example your need to access potential treatments without delay, your fears about the inconsistency of specialist care causing delays and obstacles in receiving treatment and how specific issues in your local area are affecting yours or your family member’s condition.]

(calculated results from elsewhere)
=====
Computed reactant, transition state and product (electronic energies, gas phase; machine-learned potential, ±0.4 kcal/mol)

CS[C@]12C=NC[C@H]1N2C → C=NC1CNC=C1SC

19
reactant, positions in Å
C 0.09 2.88 -0.13
S -1.42 1.90 -0.03
C -0.68 0.29 -0.08
C -0.53 -0.44 -1.37
N -0.64 -1.72 -1.31
C -0.95 -2.09 0.08
C -0.94 -0.82 0.90
N 0.30 -0.05 0.96
C 1.56 -0.69 0.61
H 0.75 2.61 0.69
H -0.20 3.92 -0.04
H 0.60 2.73 -1.08
H -0.33 0.06 -2.31
H -1.94 -2.56 0.09
H -0.23 -2.83 0.41
H -1.61 -0.69 1.74
H 1.95 -1.17 1.50
H 2.26 0.09 0.31
H 1.50 -1.43 -0.19

19
transition state, 39.0 kcal/mol above the reactant
C -0.31 2.89 -0.87
S -1.47 1.94 0.13
C -0.84 0.35 -0.05
C -0.26 -0.28 -1.15
N 0.12 -1.55 -0.91
C -0.68 -1.94 0.28
C -0.78 -0.64 1.07
N 0.53 -0.06 1.39
C 1.54 -0.90 1.08
H 0.70 2.72 -0.50
H -0.57 3.94 -0.75
H -0.38 2.62 -1.92
H 0.06 0.22 -2.06
H -1.67 -2.26 -0.06
H -0.21 -2.77 0.81
H -1.52 -0.58 1.86
H 1.51 -1.91 1.48
H 2.53 -0.45 1.08
H 1.23 -1.32 -0.16

19
product, -5.3 kcal/mol relative to the reactant
C -0.59 2.78 -1.47
S -0.99 2.11 0.15
C -0.52 0.46 -0.08
C -0.01 -0.16 -1.15
N 0.14 -1.56 -0.99
C -0.45 -1.87 0.32
C -0.61 -0.53 1.07
N 0.37 -0.13 2.08
C 1.44 -0.79 2.21
H 0.47 2.69 -1.67
H -0.87 3.83 -1.45
H -1.16 2.27 -2.24
H 0.25 0.29 -2.10
H -1.45 -2.28 0.15
H 0.13 -2.61 0.85
H -1.58 -0.49 1.56
H 1.70 -1.68 1.64
H 2.17 -0.45 2.94
H 1.10 -1.86 -1.09

Bond lengths, start to saddle to product (Å; atoms in order): C3–N8 1.47, 2.03, 2.41; C9–H19 1.09, 1.34, 3.49; N5–H19 2.43, 1.36, 1.01


C#C[SiH3] → C=C=[SiH2] ([1,3] hydrogen shift)

7
reactant, positions in Å
C 1.60 -0.70 -0.89
C 0.63 -0.27 -0.32
Si -0.85 0.36 0.54
H 2.46 -1.07 -1.40
H -1.06 1.77 0.18
H -2.02 -0.43 0.14
H -0.65 0.25 2.00

7
transition state, 65.3 kcal/mol above the reactant
C 0.87 -0.23 -0.51
C 0.53 -1.36 0.17
Si -0.71 -0.12 0.65
H 1.45 -0.16 -1.43
H 0.54 0.88 -0.29
H -2.06 -0.09 0.07
H -0.50 1.01 1.57

7
product, 22.0 kcal/mol relative to the reactant
C 1.46 -0.02 -0.48
C 0.22 -0.03 -0.04
Si -1.37 -0.00 0.54
H 1.69 -0.17 -1.52
H 2.30 0.13 0.20
H -2.04 -1.23 0.98
H -2.14 1.24 0.57

Changing bonds at start, saddle and product (Å; atoms numbered as listed): Si3–H5 1.47, 1.85, 3.68; C1–H5 3.79, 1.18, 1.08
=====
Back to the text.

Muscular Dystrophy and related neuromuscular conditions cause muscles to weaken and waste over time, leading to increased disability. This can affect muscles in the limbs, as well as the muscles of the heart and lungs, sometimes significantly shortening life-expectancy. With few exceptions, there are currently no effective treatments or cures available.

At least 1 in every 1000 of your prospective constituents is affected by a muscle-wasting condition. I’m sure you will agree that it is crucial that these people are given the support to live as independently as possible, and that they have the ability to access potential treatments quickly.

I am asking candidates to sign up to these six steps to fight muscle-wasting conditions and to join me in campaigning for a better quality of life for people affected by muscular dystrophy. If you are elected in May I would like you to:

  1. Press for streamlined drug approvals and funding processes, to ensure that innovative new medicines, such as Duchenne muscular dystrophy treatment Translarna, can reach patients without delay
  2. Attend a meeting of our local Muscle Group to discuss living with muscle-wasting conditions, and back improvements that are needed in local services
  3. Join the All Party Parliamentary Group for Muscular Dystrophy
  4. Meet with Trailblazers(a group of young campaigners) in our local area and join the All Party Parliamentary Group for Young Disabled People
  5. Work to promote greater understanding of muscle-wasting conditions among welfare, housing and equipment providers
  6. Meet with health authorities in our local area to discuss what action they are taking to improve services for constituents living with muscle-wasting conditions

Sign up to Muscular Dystrophy UK’s Manifesto for Muscle today and join the fight against muscle-wasting conditions! To sign up, get in touch with Jonathan Kingsley on or call 020 7803 4839.

Thank you for your support and I look forward to hearing from you.

Yours sincerely